# Material
____________
Isomers, calculated energies in kJ/mol (electronic energies, gas phase; best shapes found; from a machine-learned potential)

C=CC(C)(C)N=C ≈ C=NC/C(C)=C\C < C=CC1(C)CN1C < C=C[C-](C)[N+](=C)C
0, 0, 59 ± 2, 110 ± 2

CC1=CSCOC1=S < SC1=C2CC2SCO1 < S=C1OCS[C@H]2C[C@H]12
0, 163 ± 2, 173 ± 2

C[C@]1(S)CSC[C@@H](Cl)CC1=O < C[C@]12CSC[C@@H](Cl)C[C@]1(O)S2 < CC(=S)CSCC(Cl)CC=O < C=C(S)CSCC(Cl)CC=O < C=C(Cl)CSCC(C)(S)C=O
0, 85 ± 3, 98 ± 3, 106 ± 3, 118 ± 3

C[C@H]1CCO[C@H]1Br < CC1(Br)CCOC1 < C[C@H]1COC[C@H]1Br < BrCC1CCOC1 < C=C(CBr)CCO
0, 15 ± 2, 23 ± 2, 27 ± 2, 55 ± 2

CC(=O)CCCC=N < C/C(O)=C/C/C=C/N < C/C(O)=C/CCC=N < C[C@H](O)[C@H]1CCC1=N < C=CNC(C)(O)C=C
0, 49 ± 2, 51 ± 2, 58 ± 2, 76 ± 2

C[C@H]1C(F)=NO[C@H]1C < CC1CCON=C1F < C=C(CC)/C(F)=N/O < C/C=C(C)\C(F)=N/O < C=C(C)/C(F)=N\OC < CC/C(C)=C(/F)N=O
0, 6 ± 2, 26 ± 2, 36 ± 2, 81 ± 2, 95 ± 2

C=C=C1CC[C@@H](C=O)[C@H]1C < C=CC1=CC(OC)C=CC1 < C#CC1=CC(COC)CC1 < C=C=C1CC[C@H]2[C@H](OC)[C@@H]12 < C=C[C@]12CC[C@@H]3[C@H]1[C@@]32OC < C=CC1=CC([C]OC)CC1 < C=C1C2=C[C@@H](CC2)[C@@H]1OC
0, 4 ± 2, 79 ± 2, 113 ± 2, 145 ± 2, 183 ± 2, 323 ± 9

C=NC(Br)=C=C=S < C=C(Br)N=C=C=S < S=C=C1N2CC12Br
0, 26 ± 9, 149 ± 2

C[C@H]1C[C@](C)(Cl)P1CCCl < C=C(Cl)CC(C)PCCCl < C=CCC(C)(Cl)PCCCl
0, 39 ± 3, 44 ± 3

N#Cc1c[nH]cc1O < N#CC1=CNCC1=O < N=C=C1C=NCC1=O < C/N=C\C(=C=O)C#N < N#C/C(C=N)=C1/CO1 < N#CC1=CN2CC12O
0, 13 ± 2, 108 ± 2, 139 ± 2, 224 ± 2, 282 ± 2

-----

Computed reactant, transition state and product (electronic energies, gas phase; ±0.7 kcal/mol)

CC1=C2CCC(C)P1CC2 → C=C1CCP=C1C.C=CC (retro-[4+2] cycloaddition)

25
reactant, positions in Å
C -1.110 -0.260 2.471
C -1.152 -0.664 1.026
C -0.214 -1.452 0.426
C 1.203 -1.131 0.774
C 1.401 0.173 -0.091
C 0.259 1.218 -0.099
C 0.510 2.257 -1.190
P -1.550 0.595 -0.234
C -1.335 -0.623 -1.605
C -0.488 -1.778 -1.026
H -0.705 0.744 2.619
H -2.120 -0.253 2.881
H -0.519 -0.959 3.061
H 1.946 -1.873 0.479
H 1.332 -0.905 1.830
H 1.588 -0.130 -1.124
H 2.312 0.672 0.249
H 0.263 1.735 0.866
H -0.254 3.035 -1.174
H 0.494 1.793 -2.178
H 1.483 2.734 -1.068
H -0.852 -0.140 -2.455
H -2.319 -0.950 -1.936
H 0.439 -1.913 -1.583
H -1.032 -2.720 -1.086

25
transition state, 28.3 kcal/mol above the reactant
C -0.961 -0.308 2.510
C -1.124 -0.648 1.059
C -0.203 -1.455 0.383
C 1.102 -1.515 0.836
C 1.544 0.600 0.143
C 0.460 1.468 -0.123
C 0.384 2.082 -1.510
P -1.661 0.567 -0.054
C -1.452 -0.539 -1.521
C -0.500 -1.666 -1.080
H -0.091 0.344 2.655
H -1.834 0.218 2.892
H -0.806 -1.202 3.114
H 1.865 -2.006 0.248
H 1.324 -1.383 1.885
H 2.127 0.239 -0.694
H 2.076 0.693 1.078
H 0.237 2.165 0.678
H -0.615 2.445 -1.755
H 0.678 1.356 -2.268
H 1.069 2.928 -1.585
H -1.075 0.022 -2.374
H -2.438 -0.911 -1.796
H 0.428 -1.644 -1.653
H -0.950 -2.646 -1.237

25
product, -3.2 kcal/mol relative to the reactant
C -1.342 0.055 2.570
C -1.258 -0.420 1.153
C -0.256 -1.402 0.749
C 0.734 -1.833 1.545
C 2.078 0.610 -1.254
C 1.277 1.509 -0.684
C 0.558 2.592 -1.421
P -2.254 0.129 -0.091
C -1.361 -0.851 -1.389
C -0.493 -1.885 -0.662
H -0.408 0.536 2.867
H -2.149 0.771 2.702
H -1.502 -0.785 3.246
H 1.458 -2.557 1.194
H 0.839 -1.477 2.560
H 2.262 0.621 -2.321
H 2.568 -0.153 -0.668
H 1.118 1.459 0.388
H -0.519 2.525 -1.256
H 0.751 2.534 -2.491
H 0.871 3.576 -1.070
H -0.744 -0.148 -1.954
H -2.061 -1.306 -2.089
H 0.447 -2.066 -1.181
H -1.030 -2.834 -0.613

Changing bonds at start, saddle and product (Å; atoms numbered as listed): C4–C5 1.58, 2.27, 3.95; C6–P8 1.92, 2.31, 3.84


S=C=C1N2CC12Br → C=C(Br)N=C=C=S

9
____________

# Request
Starting at the line with "Computed reactant,", write out the rest of the lines further up.

# Reply
Computed reactant, transition state and product (electronic energies, gas phase; ±0.7 kcal/mol)

CC1=C2CCC(C)P1CC2 → C=C1CCP=C1C.C=CC (retro-[4+2] cycloaddition)

25
reactant, positions in Å
C -1.110 -0.260 2.471
C -1.152 -0.664 1.026
C -0.214 -1.452 0.426
C 1.203 -1.131 0.774
C 1.401 0.173 -0.091
C 0.259 1.218 -0.099
C 0.510 2.257 -1.190
P -1.550 0.595 -0.234
C -1.335 -0.623 -1.605
C -0.488 -1.778 -1.026
H -0.705 0.744 2.619
H -2.120 -0.253 2.881
H -0.519 -0.959 3.061
H 1.946 -1.873 0.479
H 1.332 -0.905 1.830
H 1.588 -0.130 -1.124
H 2.312 0.672 0.249
H 0.263 1.735 0.866
H -0.254 3.035 -1.174
H 0.494 1.793 -2.178
H 1.483 2.734 -1.068
H -0.852 -0.140 -2.455
H -2.319 -0.950 -1.936
H 0.439 -1.913 -1.583
H -1.032 -2.720 -1.086

25
transition state, 28.3 kcal/mol above the reactant
C -0.961 -0.308 2.510
C -1.124 -0.648 1.059
C -0.203 -1.455 0.383
C 1.102 -1.515 0.836
C 1.544 0.600 0.143
C 0.460 1.468 -0.123
C 0.384 2.082 -1.510
P -1.661 0.567 -0.054
C -1.452 -0.539 -1.521
C -0.500 -1.666 -1.080
H -0.091 0.344 2.655
H -1.834 0.218 2.892
H -0.806 -1.202 3.114
H 1.865 -2.006 0.248
H 1.324 -1.383 1.885
H 2.127 0.239 -0.694
H 2.076 0.693 1.078
H 0.237 2.165 0.678
H -0.615 2.445 -1.755
H 0.678 1.356 -2.268
H 1.069 2.928 -1.585
H -1.075 0.022 -2.374
H -2.438 -0.911 -1.796
H 0.428 -1.644 -1.653
H -0.950 -2.646 -1.237

25
product, -3.2 kcal/mol relative to the reactant
C -1.342 0.055 2.570
C -1.258 -0.420 1.153
C -0.256 -1.402 0.749
C 0.734 -1.833 1.545
C 2.078 0.610 -1.254
C 1.277 1.509 -0.684
C 0.558 2.592 -1.421
P -2.254 0.129 -0.091
C -1.361 -0.851 -1.389
C -0.493 -1.885 -0.662
H -0.408 0.536 2.867
H -2.149 0.771 2.702
H -1.502 -0.785 3.246
H 1.458 -2.557 1.194
H 0.839 -1.477 2.560
H 2.262 0.621 -2.321
H 2.568 -0.153 -0.668
H 1.118 1.459 0.388
H -0.519 2.525 -1.256
H 0.751 2.534 -2.491
H 0.871 3.576 -1.070
H -0.744 -0.148 -1.954
H -2.061 -1.306 -2.089
H 0.447 -2.066 -1.181
H -1.030 -2.834 -0.613

Changing bonds at start, saddle and product (Å; atoms numbered as listed): C4–C5 1.58, 2.27, 3.95; C6–P8 1.92, 2.31, 3.84


S=C=C1N2CC12Br → C=C(Br)N=C=C=S

9

Big goals are daunting. New Year’s resolutions hardly ever happen. Statistically, most people give up. You can’t get your head around a big goal. Not all at once. It isn’t a set of actions. That’s why you have to break it down into small steps.

Again and again, the same advice comes up by those who know. Make it a habit.

Make it a habit

Leo Babauta from Zen Habits says to make it ridiculously tiny. Make it so tiny that it’s embarrassing not to do it. It’s embarrassing not to turn up. It’s silly to skip it when you can tick it off instead.

Start really really really small

Leo gives the example of going for a run. Start so small that putting on your sneakers and stepping out the door is the starting point. That’s all you do, you put on your sneakers and step out the door.

You will probably do more

Chances are, you’ll do more than just put on your sneakers and step out the door. But it’s ok if you do only that for the first week. Right now, you’re building the habit. At some point it will feel too silly to do only that. The habit will lead you to want to do more.

Be specific

When you’re setting a tiny task as part of a larger goal, be very specific. You will put on your sneakers and step out the door when you get home at 6.15pm (or 7 or 8). Or you will put them on after you wake up in the morning, or after a morning coffee. Set a trigger and a tiny task.

Set a reward

If you need more motivation you can set a reward. Maybe you are walking to work. You could have a sit-down coffee half way or before you step into the office. Your reward might be playing an online game or watching cat videos or a new TV show. Make it in line with the size of your effort.

Keep it up

Estimates vary but most stats say it takes about a month to solidify a habit. For it to really stick, you have to persevere for about that long. That’s a while but it’s not forevvvvver. It’s do-able. Just make sure the tasks are small enough to start with. Don’t be tempted to make them big. Avoid overwhelm and inch forward like the tortoise.

Mix it up

Habits work but too much routine becomes a rut. Once the habit is working for you, you may want to vary it. I like the phrase “menu”. If regular fitness is your goal, vary your activities. Walk home a different way from work. Put in some new rewards. Try rock-climbing or dancing. Once you have the fitness habit you can mix it up and have fun with it.

Keep a tah-dah list

Julia Cameron talks about keeping a “Tah-dah list”, as opposed to a “To Do” list. When you succeed, write it down. Keep a note each day that you exercise, or write, or read. Write it down each day that you eat your greens, do something fun, think of a new idea, spend time with a friend.

Whatever your goals, turn them into tiny little actions that you can schedule often. Until your “creature of habit” is doing incredibly cool stuff on a daily basis.